~~~
Calculated start, saddle point and product (gas phase, electronic energies; ±0.02 eV)

[BH3-]/[O+]=C(/C)C1=CC1 → BOC(C)=C1CC1 ([1,5] hydrogen shift)

Start (Å)
C 1.56 -0.94 0.11
C 0.31 -0.62 0.27
C 0.74 -1.92 0.90
C -0.76 0.30 0.02
C -2.11 0.01 0.58
O -0.59 1.33 -0.65
H 2.52 -0.68 -0.31
H 0.45 -2.86 0.43
H 0.88 -1.98 1.97
H -2.43 -0.98 0.26
H -2.05 -0.01 1.66
H -2.82 0.76 0.25
B 0.81 1.76 -1.32
H 1.09 0.84 -2.06
H 0.56 2.79 -1.87
H 1.58 1.86 -0.39

Saddle point (Å), 0.53 eV above the start
C 1.49 -0.69 0.04
C 0.32 -0.46 0.64
C 0.72 -1.91 0.45
C -0.73 0.40 0.32
C -2.11 0.27 0.86
O -0.53 1.26 -0.61
H 2.50 -0.34 -0.03
H 0.24 -2.48 -0.33
H 1.05 -2.50 1.31
H -2.45 -0.76 0.74
H -2.11 0.49 1.93
H -2.78 0.95 0.35
B 0.78 1.42 -1.33
H 1.18 0.19 -1.49
H 0.56 1.96 -2.38
H 1.62 1.90 -0.62

Product (Å), -2.20 eV from the start
C 1.50 -1.10 -0.58
C 0.21 -0.62 -0.08
C 0.64 -1.95 0.36
C -0.71 0.32 -0.04
C -2.00 0.26 0.70
O -0.56 1.50 -0.76
H 2.40 -0.67 -0.17
H 0.14 -2.81 -0.07
H 0.98 -2.08 1.37
H -2.10 -0.69 1.20
H -2.05 1.06 1.44
H -2.83 0.41 0.01
B 0.55 2.26 -0.66
H 1.56 -1.41 -1.62
H 0.60 3.21 -1.37
H 1.40 1.98 0.12

Changing bonds at start, saddle and product (Å; atoms numbered as listed): B13–H14 1.21, 1.31, 3.92; C1–H14 2.85, 1.79, 1.08
~~~

Starting at the line with "1.58 1.86", write out the rest of the lines before this.

H 1.58 1.86 -0.39

Saddle point (Å), 0.53 eV above the start
C 1.49 -0.69 0.04
C 0.32 -0.46 0.64
C 0.72 -1.91 0.45
C -0.73 0.40 0.32
C -2.11 0.27 0.86
O -0.53 1.26 -0.61
H 2.50 -0.34 -0.03
H 0.24 -2.48 -0.33
H 1.05 -2.50 1.31
H -2.45 -0.76 0.74
H -2.11 0.49 1.93
H -2.78 0.95 0.35
B 0.78 1.42 -1.33
H 1.18 0.19 -1.49
H 0.56 1.96 -2.38
H 1.62 1.90 -0.62

Product (Å), -2.20 eV from the start
C 1.50 -1.10 -0.58
C 0.21 -0.62 -0.08
C 0.64 -1.95 0.36
C -0.71 0.32 -0.04
C -2.00 0.26 0.70
O -0.56 1.50 -0.76
H 2.40 -0.67 -0.17
H 0.14 -2.81 -0.07
H 0.98 -2.08 1.37
H -2.10 -0.69 1.20
H -2.05 1.06 1.44
H -2.83 0.41 0.01
B 0.55 2.26 -0.66
H 1.56 -1.41 -1.62
H 0.60 3.21 -1.37
H 1.40 1.98 0.12

Changing bonds at start, saddle and product (Å; atoms numbered as listed): B13–H14 1.21, 1.31, 3.92; C1–H14 2.85, 1.79, 1.08

Benefits of Aloe Vera for Skin Beauty and Skin Health

Aloe Vera, also known as the plant of immortality, is not a stranger to the skincare world. Although we discovered this ingredient and its countless benefits a few decades ago, it has been in the books of beauty for centuries. Aloe Vera is a natural cactus-like plant belonging to the Liliaceae family. The herb provides excellent benefits for skin beauty and skin health through its unique properties. Here is an exclusive look at the benefits of Aloe Vera for skin beauty and skin health.

1. Aloe Vera For Acne

According to research, Aloe Vera has two hormones; Gibberellins and Auxin. These hormones have anti-inflammatory and wound healing properties that reduce skin inflammation. Gibberellin hormone contained in Aloe Vera also acts as a growth hormone to stimulate the growth of new skin cells. This promotes the quick healing of the skin naturally and with minimal scarring. Aloe Vera is soothing and its useful in reducing skin itchiness, blistering, inflammation while boosting the rapid skin healing. It is hence an effective remedy against skin problems such as acne, eczema, and psoriasis.

2. Soothes Sunburns

Aloe Vera has a high healing activity at the skin epithelial layer, which is composed of outer cells that cover the body. This remedy acts as an active protective layer on your skin and helps in replenishing its moisture. Its antioxidant properties and nutritional qualities help in quicker treating of skin sunburns. Aloe gel has a carboxypeptidase that gives it a soothing effect.

3. It’s A Skin Moisturizer

For people with oily skin complexion, Aloe Vera is the perfect option as it moisturizes the skin without giving it a greasy feel. For men, Aloe Vera gel is ideal aftershave treatment as its moisturizing and healing properties helps to treat the minor shaving cuts. For women who apply mineral-based makeup, Aloe Vera moisturizer is excellent for the face before applying to make up to prevent skin drying.

4. Reduces Stretch Mark Visibility

The skin is elastic and expands and contracts as required to accommodate growth. However, if the skin stretches too fast and too far, such as during pregnancy or fast weight gain and loss, it can result from stretching marks. These marks tend to reduce self-confidence, especially in women. But the good news is that Aloe Vera can help to mitigate these stretch marks by healing the overstretched wounds.

5. Slows Down Aging

According to Aloe Vera specialty expertise, it helps to stimulate the activity of fibroblast that promotes the production of elastin fibers and collagen, which makes the skin more elastic and less wrinkled. It also contains beta carotene, vitamin C, and E that promotes the natural skin firmness and keeps it well hydrated.

6. Enhances Healing of Wounds

Research studies have now made it a fact that Aloe Vera is very beneficial for cuts, burns, and other injuries. This is by reducing the time needed for wound healing, especially in first- and second-degree burns. It does this by speeding up skin cell reproduction up to eight times. More so, Aloe Vera properties help it to penetrate the epidermis faster, minimizes scarring by fighting bacteria and boosting collagen for a faster and effective process of healing the wounds on your skin.


Aloe Vera has got myriad benefits, its special quality is the complex interplay of many bio active ingredients. Incorporating it in your pharmaceutical and cosmetic formulations will help make them better, unique, and more effective as it's natural, easily available and safe. Products made with Aloe Vera help to beautify and maintain skin health of your customers. This will consequently result in more and more customers as the word spread of your useful Aloe Vera products.